Tuesday 28 January 2014

Spread 'em

So it would seem that word has been spreading about these puzzles; if you're new here, welcome! I'll bring you up to speed on what you missed:
weekly puzzles, vowellesses alternating with conventional (and challenging...and sometimes NSFW) freestyle crosswords.

One recent visitor even felt it necessary to shout out last week's puzzle by shortlisting it for his puzzle of the week. Too cool! It rightfully lost out to an exquisite Doug Peterson Stumper, but I was honoured all the same. Plus, nice to have a few more solvers drop by because of it. Now, you might have been thinking that I haven't really been trying very hard to attract more solvers, since I make somewhat unapproachable puzzles what with the inscrutable toughness and the odd unquestionably tasteless entry or clue. Well, you'd be right; my goal is not to appeal to a wide range of solvers but to rather to offer demanding and particular solvers the kinds of puzzles that I like to solve and that I wish there were more of. I like writing puzzles like that and I like running the blog because I can have that selfish prerogative. That said, without at least a few solvers running these makes no sense at all, so it's always nice to be able to share my work in the hopes that a few of you will find what's been missing in your weekly solving regimen.

Speaking of your solving regimen, it should include Erik, Andy, and Neville. Andy's most recent puzzle is particularly clever, and impressively executed. Lots of fun stuff (i.e. stuff to steal for my wordlist mwa ha ha) in there.

As for this week's puzzle, it's another vowelless. Puzzle is provided both with and without the answer lengths given as hints. Much much harder without.

NOTE: The letter Y does not appear in any answer

More words, crossed and otherwise, next Tuesday

-- a data listing --
~~~
Lowest calculated barriers found (gas phase, no zero-point energy; reactants and products apart; closed-shell steps only; ±2 kJ/mol)

Reactions of BPC=C.CC(C)C1=NOS1
* BP(C=C)C1(C(C)C)NOS1, barrier 182 kJ/mol, ΔE -8 kJ/mol

Reactions of NC(N)=C=C(O)[SiH3]
* NC(N)=CC(=O)[SiH3], barrier 149 kJ/mol, ΔE -140 kJ/mol
* N=C(N)/C=C(/O)[SiH3], barrier 155 kJ/mol, ΔE -94 kJ/mol
* [NH-]C([NH3+])=C=C(O)[SiH3], barrier 218 kJ/mol, ΔE 154 kJ/mol
* NC1=C=C(O)[SiH2]N1.[H][H], barrier 267 kJ/mol, ΔE 41 kJ/mol

Reactions of C=CC/N=N/N
* C=CCNN=N, barrier 177 kJ/mol, ΔE 7 kJ/mol
* NN1CCC=N1, barrier 266 kJ/mol, ΔE -35 kJ/mol
* C=C/C=N/NN, barrier 268 kJ/mol, ΔE 27 kJ/mol

Reactions of COCC(C)(CO)C(C)(C)O
* CC(C)=O.COCC(C)CO, barrier 381 kJ/mol, ΔE 44 kJ/mol
* C=O.COCC(C)C(C)(C)O, barrier 390 kJ/mol, ΔE 77 kJ/mol

Reactions of O/C=C/P.O=C1CCC1O
* O=C[C@H](P)[C@@]1(O)CC[C@H]1O, barrier 74 kJ/mol, ΔE -89 kJ/mol
* O[C@H]1CC[C@@H]1O[C@H](O)C=P, barrier 123 kJ/mol, ΔE -22 kJ/mol
* CCC(O)C(=O)O/C=C/P, barrier 231 kJ/mol, ΔE -135 kJ/mol

Reactions of C=C(F)C(=S)NCCC
* C=C(F)/C(S)=N\CCC, barrier 176 kJ/mol, ΔE 73 kJ/mol
* C#CC(=S)NCCC.F, barrier 337 kJ/mol, ΔE 128 kJ/mol
* C=CF.CCCN=C=S, barrier 354 kJ/mol, ΔE 81 kJ/mol


Easiest reactions found, calculated (gas phase, no zero-point energy; closed-shell steps only)

COCC1C=C1C1CC1

| product | barrier (kcal/mol) | reaction energy (kcal/mol) |
|---|---|---|
| CC/C=C1C=C/1COC | 62 ± 1 | 0 ± 1 |
| C=CCC1=CC1COC | 66 ± 2 | -1 ± 1 |
| C=C/C=C1\CC1COC | 76 ± 1 | -20 ± 1 |


Easiest reactions found, calculated (electronic energies, gas phase; closed-shell steps only; machine-learned potential, ±0.6 kcal/mol)

Reactions of C=C(CC)C(N)C(C)C
* CC[C@@]1(C)N[C@H]1C(C)C, energy change +6.7 kcal/mol, Ea = 73.4 kcal/mol
~~~

Puzzle: Vowelless #6
Rating: XW-14A
PUZ (with lengths)
PDF (with lengths)
PUZ (no hints)
PDF (no hints)

Full Answers

-- a table of results --
/*
Loss of isocyanic acid: 12 computed examples (electronic energies, gas phase; products apart; closed-shell steps only; ±0.03 eV)

(reaction energy; eV)
- N=C(O)C1=CCPC1 → C1=CCPC1.N=C=O: 0.37
- C/C(=C/O)N(C)OC=N → C/N=C(\C)CO.N=C=O: -1.91
- NC(=O)C1C=C1Oc1ccccc1 → C1=C(Oc2ccccc2)C1.N=C=O: 0.91
- NC(=O)CSCc1cccs1 → CSCc1cccs1.N=C=O: 0.78
- CC[C@@](C)(OC#N)[C@H](C)P → C=C(CC)C(C)P.N=C=O: -0.15
- NC(=O)CSCCl → CSCCl.N=C=O: 0.67
- NC(=O)CSCc1ccncc1 → CSCc1ccncc1.N=C=O: 0.77
- NC(=O)C1C=C1c1cccs1 → C1=C(c2cccs2)C1.N=C=O: 0.89
- NC(=O)CSCc1ccc(N)cc1 → CSCc1ccc(N)cc1.N=C=O: 0.79
- CN(C)C1C=C1C(N)=O → CN(C)C1C=C1.N=C=O: 0.80
- Cc1ccc(CSCC(N)=O)cc1 → CSCc1ccc(C)cc1.N=C=O: 0.78
- CC(C)CSCC(N)=O → CSCC(C)C.N=C=O: 0.77
*/

Monday 20 January 2014


Crazy busy week already, so I'm going to keep this short. 

Right on the heels of probably my easiest vowelless to date, today's puzzle might be the toughest freestyle in a while. Despite it being a full 72-word grid this one kicked my ass harder than any freestyle grid in recent memory, so I guess I felt I couldn't let you guys off too easy. Then again, maybe you won't find it too bad. I did go back and throw in a few gimmes in the shorter fill after a quick test solve (yes, I test solve my own puzzles). 

Oh, and mind the R-rating on this one. The last few have been in the neighbourhood of PG/14A, but longtime solvers will know that that's fairly atypical for me. Not a ton of saltiness in this one, but definitely one entry that wouldn't pass the breakfast test (and maybe not even the BEQfast test).

More words, crossed and otherwise, next Tuesday.

Puzzle: Themeless #27
Rating: XW-R

Tuesday 14 January 2014

Berry Picking

Today's grid might look a little familiar to NYT solvers. I was so enamored with Patrick Berry's wonderful Friday puzzle that I decided to try my hand at filling his grid, albeit with a few small changes. Well, at least one big change: mine is vowelless. No way was I going to be able to even approach Berry-smoothness in the center of this one using regular old entries, but I figured I might have a chance with a vowelless. While the variant certainly presents a few of its own unique challenges to the constructor, filling wide-open spaces is considerably easier sans vowels. Fewer letters = more possible crossings, for one thing. Plus, you get a lot more words ending in less-common letters, since words with -BE, -KE, -PE, -QUE, and -VE endings lose their E. Oh, and of course you no longer have to worry about Q needing a U. All of these factors and more add up to give you a lot more freedom when filling, which is one reason I like the format. Anyway, I was able to get a pretty smooth middle in place, so I figured I'd up the challenge a little bit and remove the single blocks breaking up the vertical stacks on the left and right edges. All in all I like the way this one turned out. Less stunt-y than the last vowelless, but much cleaner. I'm pretty confident that most solvers will know all but maybe one (lookin' at you, 46-d) answer in this one, which is important in this format.

Anyway, you know the drill: no Y in any of the full answers or the grid entries, puzzle provided both with and without letter enumerations, etc. Get to it!

More words, crossed and otherwise, next week.

Puzzle: Vowelless #5
Rating: XW-14A
PDF (with enumerations)
PUZ (with enumerations)

Monday 6 January 2014

Shh, no tears. Only dreams now

Welcome to 2014. Hope your NYE celebrations were life-altering, or at least fun. Mine were good, but somewhat bittersweet. Played with one of my bands, Ink Road, for our final show after four or so years together (well, sort of. I'm one of only two original members). The gig went really well and there was a healthy crowd, but I am going to miss playing those tunes. Plus, those fellas were some of the finest musicians I've ever had the pleasure of jamming with. Oh well, at least it ended amicably and for a nonridiculous reason. Our singer/songwriter is off to seek his fortune in medicine, so I guess I can accept that.

Also, just tonight I received my signed copy of Ben Tausig's new book, The Curious History of the Crossword (I won it randomly when I renewed my AV subscription). I've only read a few chapters but I like it already. Ben's writing is insightful and lucid, the book itself looks gorgeous, and it's packed with fine puzzles by a host of top-shelf constructors. Check it out!

Today's puzzle is a regular freestyle once again, and is kind of shaped like an onion. I don't know how that happened, but the stacks in the center and the blocked out corners were intentional. I came up with the symmetrical stacks and played around with them in various conventional freestyle arrangements, bottom stack on the top and top on the bottom. Got curious about what would happen if I moved them on top of another in the center of the grid, and then filled out from there. The blocked-out corners came about because I didn't want more than 100 entries to clue.

More words, crossed and otherwise, next Tuesday.

Puzzle: Freestyle #26
Rating: XW-PG
Difficulty: Do you really need to keep asking? (i.e. hard)